Material.
<<<
Easiest reactions found, calculated (gas phase, electronic energies; relative to separate molecules; products apart, ions in contact; closed-shell steps only; from a machine-learned potential)

{
 "reactant": "C#C/C(ON)=C1\\CO1",
 "reactions_kcal_mol": [
  {
   "product": "NOC(=C=O)C1=CC1",
   "barrier": 36,
   "reaction_energy": -11,
   "error": 1
  },
  {
   "product": "C=C=C=C1CO1.N=O",
   "barrier": 54,
   "reaction_energy": 28,
   "error": 1
  }
 ]
}

{
 "reactant": "CC(C)(C)/C=C1/C=CC=[S+]1",
 "reactions_kcal_mol": [
  {
   "product": "C[C+](C)C(C)c1cccs1",
   "barrier": 21,
   "reaction_energy": 16,
   "error": 1,
   "type": "[1,2] shift of a group"
  },
  {
   "product": "C[C+](C)CCc1cccs1",
   "barrier": 37,
   "reaction_energy": 14,
   "error": 1
  }
 ]
}

{
 "reactant": "CC(P)=C=O.N=C(F)N=C=S",
 "reactions_kcal_mol": [
  {
   "product": "CC1(P)C(=O)NC(F)=NC1=S",
   "barrier": 19,
   "reaction_energy": -42,
   "error": 1,
   "type": "[4+2] cycloaddition"
  },
  {
   "product": "CC(=C=O)PN/C(F)=N\\C=S",
   "barrier": 29,
   "reaction_energy": -16,
   "error": 1,
   "type": "addition"
  },
  {
   "product": "CC(=P)C(=O)C(=S)NC(=N)F",
   "barrier": 33,
   "reaction_energy": -20,
   "error": 1,
   "type": "addition"
  }
 ]
}

{
 "reactant": "C=C=C(C=C)OC=C",
 "reactions_kcal_mol": [
  {
   "product": "C=CC#CCCC=O",
   "barrier": 32,
   "reaction_energy": -19,
   "error": 1,
   "type": "[3,3] sigmatropic shift"
  },
  {
   "product": "C=COC1=CCC1=C",
   "barrier": 35,
   "reaction_energy": -7,
   "error": 1,
   "type": "ring closure (ring of 4)"
  },
  {
   "product": "C=C=C=CCCC=O",
   "barrier": 41,
   "reaction_energy": -8,
   "error": 1,
   "type": "[3,3] sigmatropic shift"
  },
  {
   "product": "C#C/C(=C\\C)OC=C",
   "barrier": 46,
   "reaction_energy": 0,
   "error": 1,
   "type": "[1,5] hydrogen shift"
  },
  {
   "product": "C#C.C=CC(=O)C=C",
   "barrier": 58,
   "reaction_energy": 8,
   "error": 1,
   "type": "loss of acetylene"
  }
 ]
}

{
 "reactant": "C[C@H](O)[C@@](C)(O)[C@@H](C)S",
 "reactions_kcal_mol": [
  {
   "product": "C=C[C@](C)(O)[C@H](C)O.S",
   "barrier": 67,
   "reaction_energy": 24,
   "error": 1,
   "type": "loss of hydrogen sulfide"
  },
  {
   "product": "C=C[C@@](C)(O)[C@@H](C)S.O",
   "barrier": 71,
   "reaction_energy": 16,
   "error": 1,
   "type": "loss of water"
  },
  {
   "product": "C=C([C@H](C)O)[C@@H](C)S.O",
   "barrier": 74,
   "reaction_energy": 18,
   "error": 1,
   "type": "loss of water"
  },
  {
   "product": "C/C(S)=C(/C)C(C)O.O",
   "barrier": 76,
   "reaction_energy": 16,
   "error": 1,
   "type": "loss of water"
  },
  {
   "product": "C/C(O)=C(/C)C(C)S.O",
   "barrier": 77,
   "reaction_energy": 13,
   "error": 1,
   "type": "loss of water"
  },
  {
   "product": "CC(=O)C(C)O.CCS",
   "barrier": 90,
   "reaction_energy": 11,
   "error": 1
  },
  {
   "product": "CC=O.C[C@H](O)[C@@H](C)S",
   "barrier": 93,
   "reaction_energy": 17,
   "error": 1,
   "type": "loss of acetaldehyde"
  }
 ]
}

{
 "reactant": "C=C/C=C/C(=O)OC.[CH2-][S+](C)C",
 "reactions_kcal_mol": [
  {
   "product": "CO/C([O-])=C/C=C/CC[S+](C)C",
   "barrier": 19,
   "reaction_energy": -9,
   "error": 1,
   "type": "addition"
  },
  {
   "product": "C=C=C/C=C(\\[O-])OC.C[S+](C)C",
   "barrier": 29,
   "reaction_energy": 15,
   "error": 1,
   "type": "hydrogen transfer between molecules"
  }
 ]
}

{
 "reactant": "[BH2-]1C2C3CC(O3)[S+]12",
 "reactions_kcal_mol": [
  {
   "product": "BS/C=C\\CC=O",
   "barrier": 32,
>>>

Request.
Repeat everything further up word for word.

Reply.
Easiest reactions found, calculated (gas phase, electronic energies; relative to separate molecules; products apart, ions in contact; closed-shell steps only; from a machine-learned potential)

{
 "reactant": "C#C/C(ON)=C1\\CO1",
 "reactions_kcal_mol": [
  {
   "product": "NOC(=C=O)C1=CC1",
   "barrier": 36,
   "reaction_energy": -11,
   "error": 1
  },
  {
   "product": "C=C=C=C1CO1.N=O",
   "barrier": 54,
   "reaction_energy": 28,
   "error": 1
  }
 ]
}

{
 "reactant": "CC(C)(C)/C=C1/C=CC=[S+]1",
 "reactions_kcal_mol": [
  {
   "product": "C[C+](C)C(C)c1cccs1",
   "barrier": 21,
   "reaction_energy": 16,
   "error": 1,
   "type": "[1,2] shift of a group"
  },
  {
   "product": "C[C+](C)CCc1cccs1",
   "barrier": 37,
   "reaction_energy": 14,
   "error": 1
  }
 ]
}

{
 "reactant": "CC(P)=C=O.N=C(F)N=C=S",
 "reactions_kcal_mol": [
  {
   "product": "CC1(P)C(=O)NC(F)=NC1=S",
   "barrier": 19,
   "reaction_energy": -42,
   "error": 1,
   "type": "[4+2] cycloaddition"
  },
  {
   "product": "CC(=C=O)PN/C(F)=N\\C=S",
   "barrier": 29,
   "reaction_energy": -16,
   "error": 1,
   "type": "addition"
  },
  {
   "product": "CC(=P)C(=O)C(=S)NC(=N)F",
   "barrier": 33,
   "reaction_energy": -20,
   "error": 1,
   "type": "addition"
  }
 ]
}

{
 "reactant": "C=C=C(C=C)OC=C",
 "reactions_kcal_mol": [
  {
   "product": "C=CC#CCCC=O",
   "barrier": 32,
   "reaction_energy": -19,
   "error": 1,
   "type": "[3,3] sigmatropic shift"
  },
  {
   "product": "C=COC1=CCC1=C",
   "barrier": 35,
   "reaction_energy": -7,
   "error": 1,
   "type": "ring closure (ring of 4)"
  },
  {
   "product": "C=C=C=CCCC=O",
   "barrier": 41,
   "reaction_energy": -8,
   "error": 1,
   "type": "[3,3] sigmatropic shift"
  },
  {
   "product": "C#C/C(=C\\C)OC=C",
   "barrier": 46,
   "reaction_energy": 0,
   "error": 1,
   "type": "[1,5] hydrogen shift"
  },
  {
   "product": "C#C.C=CC(=O)C=C",
   "barrier": 58,
   "reaction_energy": 8,
   "error": 1,
   "type": "loss of acetylene"
  }
 ]
}

{
 "reactant": "C[C@H](O)[C@@](C)(O)[C@@H](C)S",
 "reactions_kcal_mol": [
  {
   "product": "C=C[C@](C)(O)[C@H](C)O.S",
   "barrier": 67,
   "reaction_energy": 24,
   "error": 1,
   "type": "loss of hydrogen sulfide"
  },
  {
   "product": "C=C[C@@](C)(O)[C@@H](C)S.O",
   "barrier": 71,
   "reaction_energy": 16,
   "error": 1,
   "type": "loss of water"
  },
  {
   "product": "C=C([C@H](C)O)[C@@H](C)S.O",
   "barrier": 74,
   "reaction_energy": 18,
   "error": 1,
   "type": "loss of water"
  },
  {
   "product": "C/C(S)=C(/C)C(C)O.O",
   "barrier": 76,
   "reaction_energy": 16,
   "error": 1,
   "type": "loss of water"
  },
  {
   "product": "C/C(O)=C(/C)C(C)S.O",
   "barrier": 77,
   "reaction_energy": 13,
   "error": 1,
   "type": "loss of water"
  },
  {
   "product": "CC(=O)C(C)O.CCS",
   "barrier": 90,
   "reaction_energy": 11,
   "error": 1
  },
  {
   "product": "CC=O.C[C@H](O)[C@@H](C)S",
   "barrier": 93,
   "reaction_energy": 17,
   "error": 1,
   "type": "loss of acetaldehyde"
  }
 ]
}

{
 "reactant": "C=C/C=C/C(=O)OC.[CH2-][S+](C)C",
 "reactions_kcal_mol": [
  {
   "product": "CO/C([O-])=C/C=C/CC[S+](C)C",
   "barrier": 19,
   "reaction_energy": -9,
   "error": 1,
   "type": "addition"
  },
  {
   "product": "C=C=C/C=C(\\[O-])OC.C[S+](C)C",
   "barrier": 29,
   "reaction_energy": 15,
   "error": 1,
   "type": "hydrogen transfer between molecules"
  }
 ]
}

{
 "reactant": "[BH2-]1C2C3CC(O3)[S+]12",
 "reactions_kcal_mol": [
  {
   "product": "BS/C=C\\CC=O",
   "barrier": 32,

Hiya! Thanks for visiting my blog! Feel free to have a look around and if you have time why not visit my Etsy Shops and my Blog Garage Sale to check out all my goodies that could soon become your goodies :)

If there are any photos you like on my blog but can't find in my shop just send me an email or etsy convo and we can work something out!

Wednesday 30 July 2008

Hampton Court (& Shadow Shot Sunday)

When we first arrived to the UK Hampton Court was on our list of places we must visit before returning home. Some 3 years later and with tickets booked back home to Sydney we realised we still hadn't made our way out to Hampton Court!

Why is it that we always leave everything to the very last minute?!?! Having unusually awesome weather here in London we finally woke up one morning and jumped on a train to Hampton Court. The sun was shining and it was actually quite hot!

We checked out the various buildings and rooms - the tudor kitchens being one of my favourite bits, cause I love to imagine all the hustle and bustle going on in those big kitchens, wood fire roasting pits and the like, when the King is in for dinner!

Stepping out into the formal gardens was really really pretty. Manicured lawns, trees and flowers of all colours surrounded us with a lovely fountain smack in the middle. The best bit was there wasn't really any restrictions on where you could walk and we could plonk ourselves right on the manicured lawns and relax for abit.

We read somewhere that Hampton Court is meant to rival Frances Versailles. Well we'll soon see as we're off to visit there this weekend!

Oh and as i'll be away this weekend i'll post my Shadow Shot for next Sunday. Here it is - some of the perfectly manicured trees at Hampton Court.

Tuesday 29 July 2008

Special Of the Week - Admin

I've decided to update my weekly specials on the right side bar from now on instead of doing a new post each time.

So to check out my weekly specials just have a little squiz to the right and you can click on the photo to see what the special is for the week!

Hope you remember to keep coming back each Monday to check out what the new special is!

Sunday 27 July 2008

Badlands NP (& Shadow Shot Sunday!)

Here is my latest entry into Hey Harriets Shadow Shot Sunday collages. This was taken at Badlands National Park which is also known as 'The Wall' in South Dakota . It's a photo of my husband standing in the 'window' overlooking the canyon.

The Badlands was one of the first national parks we visited on our USA trip and it certainly didn't disappoint! I was blown away by how specatcular it was! I'd never seen such jagged edges that went up and down, up and down. It was big but you could still see grasslands around it. So strange to just see these mounds of rocks every now and then surrounded by green grass.

We had high hopes to get there for sunrise but we woke up at 5am and it was already light out. We still made our way there for the early morning sun to enjoy the beautiful colours of the rocks. We came across some people doing yoga and I thought what a fantastic place to do Yoga - it was peaceful, serene and really what better place is there to do yoga but in nature!

This is a photo me in awe of the natural formations! Can you believe this was all created years and years ago by the forces of water. It was so hot and dry that I couldn't really believe water once flowed there!

This scene was the view from the Badlands Visitor Centre. How great to work at the Visitor Centre, having to drive through all this natural beauty and then being 'forced' to look out at this view all day long!!

Monday 21 July 2008


This weeks special is another BOGOF!

Purchase any matted photo and receive a 5x7 photo (valued at $15) of your choice FREE!!! Just tell me the name of the 5x7 photo you want in the 'notes to seller' section when your purchase your matted photo.

Just below are the matted photos I have listed in my shop...but just about all my prints are available in 4x6 matted to 8x10 so if you like another photo just convo me and i'll set up a listing for you so you can take advantage of this deal. [click on the photo for details or to purchase]

Sunday 20 July 2008

I Want!

See that gorgeous red and white granny bag just up there? Well I got this bag from fabulous seller Cocoza. I was on the search for a gift for my friend and I luckily found Cocozas shop and this pretty red granny bag in there! It was perfect!!! I received it in the mail recently and was very tempted to keep it for myself cause it was so pretty and nicely made ... but I somehow managed to control myself (only just!) and passed it onto my friend today.

It made me revisit all the bags I hearted while in the search for my friends gift. Now I am very tempted to get myself one! I'm quite liking the solid colours and simple but stylish styles at the moment. These are just a few of my favourite finds so far: [just click on the photo or shop link for more details]

Now if I can just sell a few more photos.....and then they will be mine, all mine muah ha ha ha :) (er that was meant to be evil laugh!)

Friday 18 July 2008

Shadow Shot Sunday!

Here's my next entry to Hey Harriets Shadow Shot Sunday collage.

This one was taken on an early morning Sunday as the sun was rising. I love how the sun is streaming through the trees and casting shadows onto the frosty ground with a gorgeous gold mist in the background.

Usually shadows in a forest scare me but these ones look so pretty!!!

I got this one printed out to 8x12 to see how it looks and the colours, glow and mist come out really well so i've gone and listed it in my shop incase anyone wants to check it out!

Monday 14 July 2008


This weeks special is Deserted Gas Station I and II!

Photos always look better as a set so for this week if you purchase this photo you will receive it's matching partner for FREE! That's two photos for the price of one!

(Click on the photo for more details or to purchase)

Saturday 12 July 2008

Shenandoah & Great Smoky Mountains

Shenandoah and The Great Smoky Mountains were the very first National Parks we visited in The States. It was green, lush and beautiful. Unfortunately I had grossly underestimated our driving times as I didn't realise that the scenic drive was so windy!! Never mind we just extended our time there by a couple more days (ahhh, the beauty of road trips!)

This is just a little bit of what these beautiful parks had to offer of us:

Friday 11 July 2008

Shadow Shot Sunday

Here's my first ever entry into Hey Harriets Shadow Shot Sunday collages! This is the quintessential camel/desert shot that everyone seems to take when making a journey into the desert on camelback.

Um, i just realised i'm posting this on a Friday and this photo was shot on a Saturday...hmmm...hope it still qualifies for Shadow Shot Sunday!

Monday 7 July 2008


Edit 11/07/08 - I've decided to finally clear my shop of my earrings and focus on the photography. As such the Special of the Week will no longer exist for the earrings - instead ALL Earrings are on sale NOW - just go here to check it out! A new separate Earring Store will open soon...I'll keep you posted.

I've created a new section in my shop called Special of the Week. I'm going to select 1 photograph and 1 earring each week to be discounted for just that week, so keep popping by my shop to see what's on special!!

This weeks specials can be found here and are:

Friday 4 July 2008

Back From The States!

In my haste to get ready to leave on our vacation some 6 weeks ago, I forgot to put a little message in my blog to let you know where i'd be! So incase you've been wondering where i've been these past 6 weeks, i'm back to tell you I was in the USA!!!

Our long awaited trip to The States has come and gone by so fast. We spent 6 weeks starting from Toronto (ok this is Canada) making our way to Boston, NYC, Philly and DC. We picked a car up at DC and started driving towards sunny Miami. After that a short flight to New Orleans and then another short flight to South Dakota to start our next driving trip from Mt Rushmore all the way to San Fran stopping by lots of National Parks on the way.

Had an amazing trip! All you US based Etsians are so lucky to live in such a huge and varied country. There's so much to do - lots of beautiful nature, lots of weird and wacky, lots of everything and anything - oh and lots of great food (and a little too much fast food - sorry!).

I loved how every state is different from the other - from the landscape change to the people change to the food change, even the architecture and history change. Each new state was something fresh for us to enjoy.

If only we had more time - 6 weeks just flew by!

Will post more photos up soon but here's a few of one of my fav spots we visited:

Antelope Canyon